Location: [unknown]
Surnames/tags: McCool McCoole McCull

Please understand that the McCool Name Study is under active development in early 2025. Many parts are incomplete or are changing quickly. Thanks for your understanding; suggestions for further improvement are always VERY welcome.
In this one-name study, McCool researchers work together to determine how people with McCool and McCoole surname ancestors are (and are not) related to each other on their McCool/McCoole line.
WikiTree takes a while to learn, so don't hesitate to reach out to study admin Kevin Ireland with questions or for help. He is willing to create WikiTree profiles for any deceased McCool (or McCool descendant) upon request.
Q: Who are the McCools? Where are we from?
A: Anyone who descends from a McCool, who was raised by a McCool, or who marries a McCool is, of course, a McCool - regardless of gender or current surname. We identify separate McCool lines based on the earliest known common McCool ancestor. In some instances, the father of that early McCool may be unknown; in other cases he may carry a different surname.
DNA testing, especially Y-DNA testing, helps to increase the confidence of our McCool line designations - or at times to correct them. Read more about our DNA testing needs below.
We know (from a limited number of Y-DNA tests) that there are at least six distinct, unrelated (on their direct paternal line) groups of McCools in the world. We expect to discover a small number of additional McCool lines in the future.
Most McCool lines appear to have roots in northern areas of Ireland. Generally, but not always, the McCool lines who were Protestant in the 1700s and 1800s came to northern areas of Ireland from Scotland - while the McCool lines who were Catholic in those periods had early origins from the more central and southern areas of Ireland.
Q: How can I best assist in extending our knowledge of McCool ancestry?
A: Create a WikiTree profile for yourself and connect it up to a deceased McCool ancestor. Change your privacy level from 'Private' to either 'Private with Public Family Tree' or 'Private with Public Biography and Family Tree'. No one from this Project will create a WikiTree profile for a living person, but Kevin Ireland will happily create a profile for your most recently deceased McCool-line ancestor (and earlier ones).
If you've already taken a DNA test(s), please add that/them to your profile. Read more about our DNA testing needs below.
Feel free to add our sticker to your McCool profiles by including the following text as the first line after Biography! {{One Name Study| name = McCool| category = McCool_Name_Study}}
If you're a McCool descendant (or descendant spouse), regardless of your current surname, we invite you to join our large, private McCool History Facebook group. As of Feb 2025, we have over 950 members. Request to join the group at https://www.facebook.com/groups/mccoolhistory/ - and be sure to answer the membership questions.
For those who are new to WikiTree, feel free to visit our WikiTree Tips page.
Q: What DNA tests are most useful to the project?
A: Every major DNA testing vendor has its strengths and weaknesses. However, for our project purposes we need to be able to compare lists of matches - and that can only be done effectively when people test using the same vendor.
For autosomal DNA (atDNA) testing (which is the type used by most people), we use AncestryDNA. AncestryDNA has by far the largest database of tested people in the world - so you are far more likely to match to other McCools if you use their test.
AncestryDNA test prices and sales are country-specific based on your residence. In the U.S., the regular test price is $99. Based on 2024 sale pricing, we expect to see a $39 sale price multiple times in 2025.
Study Goals
We have several study goals as of Feb 2024, but will adjust and add to them based on participant feedback.
- Use an increasing number of Y-DNA tests to identify all/most of the distinct McCool lines in the world. Ideally, we'd love to have one Y-DNA test from a male McCool-surname descendant of the McCool second-great-grandfather of the oldest living McCool-line person in your family. In other words, we'd love to have one Y-DNA test among every group of older McCool third-cousins.
- Build a database of AncestryDNA-tested McCool descendants - and encourage more McCools to test. We aren't collecting anyone's DNA test results, but we want to know how tested McCools fit into our McCool WikiTree lines.
- Build up and clean up McCool information on WikiTree. Please focus your time on your ancestors, as other McCools can't see information about living people.
McCool History Blog
Discussion of a wide-range of McCool / McCoole topics. Feel free to chime in, but please don't remove other people's posts.
Lists of McCools with common given names
The common McCool practice of naming sons after their grandfather means we end up with a LOT of McCool men who share the same name and were born in the same place at relatively similar times. We'll attempt to differentiate here among lists of men with identical or similar names.
Early McCool Census Records by Place
We will gather Census records of the earliest McCool settlers in various areas and try to identify relationships between them.
(a table of results from elsewhere)
/*
Calculated reactions, lowest barriers found (electronic energies, gas phase; products apart; closed-shell steps only; from a machine-learned potential)

reaction, barrier, reaction energy (kJ/mol)
CC(C)(C)C(O)/C=C/S(C)(=O)=O -> C=C(C)C.CS(=O)(=O)C/C=C/O | 241 ± 4 | +82 ± 4
CC(C)(C)C(O)/C=C/S(C)(=O)=O -> CC(C)(C)[C@H](O)C[C@@H]1CS1(=O)=O | 361 ± 9 | +72 ± 4
CC(C)(C)C(O)/C=C/S(C)(=O)=O -> C=CS(C)(=O)=O.CC(C)(C)C=O | 385 ± 4 | +67 ± 4
*/
McCool Places
Examining clusters of McCools in different geographic areas can help us identify likely common lines.
Australia and New Zealand
Multiple unrelated lines of McCools have emigrated to Australia and New Zealand.
McCool Name Study - Canada
Multiple unrelated lines of McCools have emigrated to Canada - many before there was a country named Canada.
England and Wales
We know little about the roots of McCools whose ancestors lived in England (and Wales, if any).
Ireland (non-Ulster)
Very few McCools lived in Ireland outside of Ulster until modern times.
Ireland - Ulster
Most McCools and McCooles in the world have ancestors who lived in Ulster. The highest densities were from County Donegal and County Londonderry, but with a significant number from County Tyrone and County Antrim. These counties are extremely close geographically; migration between them was common.
Most McCool lines are believed to have Scottish roots. Some County Donegal lines in Ulster may have more non-Ulster Irish roots. Of course, most Scots arrived in ancient times via England or Ireland. McCool lines aren't currently believed to have Viking roots.
McCool Name Study - United States (and early colonial areas)
McCool descendants live in every state today, but there have been important historical clusters from different lines. Dive in here to help connect your ancestors accurately.
McCool Y-DNA Testing
McCool Y-DNA Campaign
This research area explains the importance of McCool Y-DNA tests - and how family members can contribute small amounts (directly to the testing vendor) to support more Y-DNA tests in their line.
McCool Y-DNA Results
This section lays out a summary of the current McCool Y-DNA tests.
McCool Y-DNA Lines
In this study, we'll define a confirmed McCool line as all descendants of the earliest-known related individual named McCool (and spelling variations), regardless of their current surname. We will use results from Y-DNA and AncestryDNA testing to try to identify and separate unrelated (on the direct paternal line) McCool lines.
As of August 2022, we have identified the following distinct McCool lines (lines and descriptions under construction). Note that a "true" distinct line would need to have at least two matching tests from distant cousins:
Possible Toberhead Lines
As of October 2022, we have two sets of different Y-DNA-verified McCool lines whose paper trails show a line of descent from John McCoole Sr. By definition, these two lines can't share a common paternal line ancestor, so at least one of the paper trails has an error.
R1b MC01 - pos Toberhead McCool Line
The patriarch of the Toberhead line was John McCoole, who established the Hillmount Farm in Toberhead Townland, County Londonderry, Ireland [now Northern Ireland] about 1680. We were originally confident that we knew which lines descend from John, but we now have two competing, unrelated McCool paternal lines that could be his descendants. Until we get Y-DNA tests from descendants of some of John's younger sons (especially James and Walter), we won't know which is the Toberhead line.
We have seven matching tests (including two Big Y-700 tests) in one group - and two matching Big Y-700 tests in the other group. Both groups are from old McCool lines established no later than about 1700; there's nothing recent about either of them.
Until we get more Big Y-700 tests, we will designate the larger group as the McCool - McPherson group (because the McCools match to so many McPherson/MacPherson men). The second group will be referred to as the McCool - MacMillan group. Each group descends from separate common ancestors whose descendants came to be named either McCool or McPherson (and other surnames) - or McCool or MacMillan (plus others).
R1b MC02 - pos Toberhead McCool Line
The R1b MCC02 line is the McCool - MacMillan group. It includes all descendants of Archibald McCool (abt.1740-1780), who died (along with his eldest son) at the Battle of Charleston fighting on the side of the British. His remaining children and his widow moved from Orange Co NC to Townsend Ontario about 1794. It also includes descendants of James Adam Gettis McCool (1821-1900).
This line may be part of the Toberhead McCool Line, but our two Y-DNA tests are insufficient to determine that. We need more McCool Y-DNA tests from the descendants of the younger sons of John McCoole Sr.
Venango Co PA Line
A large number of McCool descendants have lived in Venango Co PA since about 1800. All or most are believed to descend from George Plummer McCool Sr (abt.1765-abt.1815). AncestryDNA testing suggests that they most/all are related to each other (although matches could be on different lines). We have three matching Y-DNA tests on this line that may also link it to County Londonderry, but it is definitely NOT related to the Toberhead McCool line.
Centre Co PA Line
This line (or lines) includes Centre, Mifflin, and Huntingdon Co PA McCools. It includes all descendants of Michael McCool (c1773 Ireland or Chester Co PA to c1842 Centre Co PA). We have no Y-DNA tests yet on this line. It's possible that they're related to the Toberhead McCool line, but we have no supporting evidence of that yet.
There is a second Huntingdon Co PA line that descends from George McCool (1824 Co Londonderry to 1910 Huntingdon Co PA) that arrived from Ireland c1847. We have a Y-67 test from this line, but don't yet know if descendants are related to the Centre Co PA line.
County Donegal Lines
It's likely that multiple McCool lines have passed through County Donegal. We have one Big Y-700 test that is believed to have a County Donegal connection; it doesn't yet match to any other McCools tested. We have one known Y-67 test from this line that doesn't yet match any other McCools tested. It's distantly related (probably pre-surname timeframe) to a FitzPatrick line.
We don't yet know if either of these tests are related to the large Michael McCool line that includes many emigrants to northern Ontario and western Canada. We need more Y-DNA tests.
Tyrone County Ireland Line
We have one Y-DNA test from this line that doesn't match anyone else yet. Lots of questions here.
Also see the related surnames and surname variants.
Wiki Profile Notes
Early McCool research is very difficult due to incomplete records and many identical names. Our understanding of familial relationships has sometimes evolved as new information is discovered - but may not have been communicated to everyone. As a result of these factors, researchers sometimes disagree on exact lines of descent or spouse maiden names. This page is used to discuss various theories with profile managers before making changes to parent, child, or spouse connections on WikiTree.
Other Research Areas
McCool Brick Walls
Please add a link to the WikiTree profile of any McCool whose parents are unknown or uncertain.
McCool Wills and Bible Entries
Please add a link to the WikiTree profile of any McCool who left a will to the McCool Wills page. Similarly, add a link to McCool (and descendant) profiles with dates recorded in a family bible.
McCool Quakers
There are almost 1,000 known Quaker records about people named McCool or McCoole - and perhaps many more. The Toberhead McCool line became active Quakers in the mid/late 1600s; most McCool Quakers are believed to descend from this line.
Membership (feel free to add your name and area of interest here)
- Kevin Ireland Study coordinator. Also the McCool specialist in the COLE surname project at FTDNA (for Y-DNA testing). DNA-confirmed member of the Townsend Ontario McCool line.
Membership Sticker
Once you are ready to go, you can also show your project affiliation with the ONS Member Sticker. Add the adjoining "member" text to the top of your personal WikiTree profile.
Related Surnames and Surname Variants
Next comes calculated results. The page continues afterwards.
Loss of hydrogen, calculated (gas phase, no zero-point energy; products apart; closed-shell steps only; from a machine-learned potential, ±1.6 kJ/mol)

(reaction energy; kJ/mol)
C[C@@H](C(=O)[SiH3])[C@H](N)S>>C[C@H]1C(=O)[SiH2]S[C@H]1N.[H][H]  -23
C/C=C(\S)OC>>C=CC(=S)OC.[H][H]  82
C=CC(O)[SiH3]>>C=CC1O[SiH2]1.[H][H]  86
C=CC(N)O>>C=CC(N)=O.[H][H]  27
CC(C)(COCS)N=O>>CC(C)(COC=S)N=O.[H][H]  94
C=CC(O)C(C)(C)C>>C=CC(=O)C(C)(C)C.[H][H]  86

-----

Loss of acetylene, calculated (electronic energies, gas phase; products apart; closed-shell steps only; from a machine-learned potential)

barrier, reaction energy in kJ/mol
C=CC(O)/C=C/F>>C#C.O/C=C/CF  310 ± 2  147 ± 2
C#CC(O)C=C>>C#C.C=C=CO  281 ± 1  153 ± 1
C=CC(O)C#CC>>C#C.CC=C=CO  289 ± 1  164 ± 1
C#CC(O)/C=C/CO>>C#C.O=C/C=C/CO  320 ± 1  47 ± 1
C=CC(C#N)SC#N>>C#C.N#CSC=C=N  343 ± 2  253 ± 2
C=CC(O)/C=C\Cl>>C#C.O/C=C/CCl  299 ± 2  146 ± 2
-- end --
External Resources
McCool History Facebook Group: all McCool descendants and spouses (regardless of current surname) are welcome to join our large, private FB group at https://www.facebook.com/groups/mccoolhistory/.
New McCool Surname Project at FamilyTreeDNA: - although McCool has been tracked in the COLE project for years, we're starting a new surname focused only on McCool, McCoole, and close spelling variants. All McCool men who take a Y-DNA test should join both projects (at least for now). https://www.familytreedna.com/groups/mc-cool/about
Cole Surname Project at FamilyTreeDNA: - although no McCool lines match on Y-DNA to any Cole lines, the families are grouped together in a single project at FTDNA. All McCool men who take a Y-DNA test should join this project. https://www.familytreedna.com/groups/cole/about
Archived McCool Forum Posts: Genealogy.com has archived several hundred posts about the McCool surname. Much of this information is older may not reflect more recent findings - but some is probably useful. https://www.genealogy.com/forum/surnames/topics/mccool/
Future Project Pages
The following content is in the earliest stages of development; these are definitely NOT ready for release yet.
- McCool Y-DNA Test Results - the start of a discussion about the existing McCool Y-DNA test results.
- McCool Top Y-DNA Candidates - eventually, this will give information about where/why we most need new McCool Y-DNA tests.
- Toberhead or Townsend Line - early attempt to try to discuss the Y-DNA split in potential Toberhead McCool lines
- McCool Name Study: Breaking News - empty placeholder.
- Login to edit this profile and add images.
- Private Messages: Contact the Profile Managers privately: Kevin Ireland and One Name Studies WikiTree. (Best when privacy is an issue.)
- Public Comments: Login to post. (Best for messages specifically directed to those editing this profile. Limit 20 per day.)
I don't see any Y-DNA matches between those families and McCool lines, so I'd rather not merge them in here. The names are similar, but don't seem to share common ancestors.
For more info, visit https://www.wikitree.com/wiki/Project:One_Name_Studies or https://www.wikitree.com/wiki/Space:One_Name_Studies_FAQ_Page.
edited by Kevin Ireland